The irony is just too much. The US Supreme Court has recently validated a nearly $1 billion award forcing the Bureau to pay over 600 tribes for services never rendered. Or for not paying these tribes enough for services they were owed. This is an except from another story from about the settlement.
Federal officials on Friday announced they had agreed to pay almost $1 billion to settle claims brought by hundreds of Native American tribes who say the government did not properly fund a number of tribal programs.
Under an agreement with the federal government, the tribes administer their own education, housing, law enforcement, and environmental management programs, among other services. But for 25 years tribes have complained that the government underfunded the programs, leading to major shortfalls.
“Deep and painful cuts were made every year,” Val Panteah, governor of Zuni Pueblo in New Mexico, told reporters at a press conference in Albuquerque, New Mexico, on Friday.
More than 600 tribes and tribal agencies took their case to the Supreme Court in 2012, where the justices ruled the government was liable for the payments.
On Friday, after years of negotiation, tribal elders and government officials speaking in Albuquerque announced they had reached a $940 million settlement, which they have submitted to federal court for final approval.
Right — so if according to the BIA claims that we were under federal jurisdiction prior to 1934…let’s say since 1911, the government owes us at least $15,000,000.00, and that’s conservative (averaging about $147,000.00 a year). We could use a little change right about now ey bird?
The best part of it all is that the precedent has be set by the above settlement which means a successful legal argument supporting our claim has already been made.The only catch is that the LIT ruling by the BIA has to hold up, and it’s pretty weak. In the Federal Register, there’s no explanation of how we meet the 1934 criteria.
The irony is that the same US Supreme Court ruled that the BIA could only take LIT IF we were under federal jurisdiction and there are court challenges coming that say the BIA itself said were NEVER a federal tribe. The decision is shaky. Anyway those challenges could reverse our BIA Land in Trust action.
But those crickets are chirping and Alrinda is silent. She’s working for Genting not us. Maybe she’s thinkin’ about filing that suit for us. Probably not. This decision buys them time, gives the Comwellians huge

Reluctant dad, and best known for “eating off the White man’s plate” while drunk in Dino’s and other shenanigans…is the photo opt king and big time Indian.
huge raises, bonuses and benchmark raises worth hundreds of thousands of dollars. They get to build their frequent flyer miles by flying all over the country pretending to be big shots doing God knows what.

Winnie has a long history of getting what she wants from tribal coffers…remember the broken down $17 k back hoe?
Hell, if we combined Winnie’s $32,000.00 raise for leaving IHS and coming on as full time council member ( without a job description ) and Bobby Foster’s $30,000 raise (without a GED), we could have a real pantry for needy families and Elders to shop every week.
Think about what we could have done with the $130 m in debt that does nothing to enhance our lives.
Green eggs and ham people.

**Request**
Copy the lines further on from the one with "270" on.

**Material**
Lowest calculated barriers found (gas phase, no zero-point energy; products apart; machine-learned potential)

OCCC1=NPOCCS1
- C=C1NPOCCS1.C=O: barrier 162 ± 3 kJ/mol; ΔE 107 ± 3 kJ/mol
- C=CS/C(CCO)=N\PO: barrier 270 ± 3 kJ/mol; ΔE 42 ± 3 kJ/mol
- C=COPNC(=S)CCO: barrier 273 ± 3 kJ/mol; ΔE 29 ± 3 kJ/mol
- OC/C=C1\NPOCCS1: barrier 277 ± 3 kJ/mol; ΔE 4 ± 3 kJ/mol
- CCO/P=N\C(=S)CCO: barrier 292 ± 3 kJ/mol; ΔE -9 ± 3 kJ/mol
- C=COP/N=C(\S)CCO: barrier 316 ± 9 kJ/mol; ΔE 71 ± 3 kJ/mol
- C=O.CC1=NPOCCS1: barrier 393 ± 3 kJ/mol; ΔE 81 ± 3 kJ/mol

**Reply**
- C=CS/C(CCO)=N\PO: barrier 270 ± 3 kJ/mol; ΔE 42 ± 3 kJ/mol
- C=COPNC(=S)CCO: barrier 273 ± 3 kJ/mol; ΔE 29 ± 3 kJ/mol
- OC/C=C1\NPOCCS1: barrier 277 ± 3 kJ/mol; ΔE 4 ± 3 kJ/mol
- CCO/P=N\C(=S)CCO: barrier 292 ± 3 kJ/mol; ΔE -9 ± 3 kJ/mol
- C=COP/N=C(\S)CCO: barrier 316 ± 9 kJ/mol; ΔE 71 ± 3 kJ/mol
- C=O.CC1=NPOCCS1: barrier 393 ± 3 kJ/mol; ΔE 81 ± 3 kJ/mol